
Attendance: Sheila Riffle, John Giannini, Sandy Hart, Jill Lombardi, Trevor Nichols, Kim Hirst, Chloe Carlson, Heather McNeil, Paige True, Jenn Pernal, Jan Perruccio

Meeting called to order at 7:06.

Motion to approve minutes made by John Giannini and second by Trevor Nichols.

Sheila's Say

Field day/Spirit Week was a hit. Very proud of the seniors. They did exactly what was appropriate and their parameters fit in with the school's parameters.

Safe School Climate Committee collected data and developed building goals based on survey data from the spring. They will continue to meet and focus on programming to address improving cultural literacy and respect for difference and diversity. Sheila may look to PTO for support once the committee finds appropriate programming. Other issues that came out of the survey are academic integrity and substance use.

Professional Development Days in November engaged faculty in conversations about standards-based practices, such as re-do's and re-takes, assessing skills over content knowledge and how we may begin to report progress to students and families.

Amber plugged the Sweets With Santa at the faculty meeting. She stressed how important it was for the teachers to get involved in this community event.

Wendy is here from Youth and Family.

Turkey Drive at Stop and Shop on 11/17 and 11/18-Old Saybrook Police Department collecting turkeys, canned goods for people in need in Old Saybrook. Distribution dates are 11/20 and 11/21 from 2-6

Essential Life Skills Program: A great series teaching essential life skills before going off to college. Open to all Old Saybrook high school students. On 11/13 it was Employment Skills

Opioid use and abuse is at the forefront of the news these days. There will be a seminar on Narcan training (Narcan is a prescription medicine used to counteract the life threatening effects of an opioid overdose) called Opioids and Nalaxone on 12/6/17 at 6:30.

SEARCH Institute Attitudes and Behavior Survey has been conducted every 3-4 years since 1999. It was conducted during English classes on 11/16 and 11/17. This survey is used to plan intervention programs for the next four years. Heather will be available on Monday 11/23 if anyone wants to see results of survey; results will also be on Youth and Family website.

Jan Peruccio spoke about the budget. She said Old Saybrook never got a lot from the state any way. Town planned on this. She did go to Hartford to advocate for Old Saybrook. The town has looked at ways to save money like self-insured health plans and sharing staff with other towns. There are 2 grants from the state: ECS Grant (Educational Cost Sharing)-this was cut down to $180 K. However, the good news is that Special Education funding was not cut.

Biennial budget is in place until January 2019. Ways the town is currently controlling costs is tech spending is frozen until spring; health insurance changed from PPO to HSA.

There was also discussion on declining enrollment and regionalization. Last time it was looked at was 1984. Westbrook said no two years ago.

<<<
Loss of methanethiol: 6 computed examples (gas phase, no zero-point energy; products apart; closed-shell steps only; from a machine-learned potential)

barrier, reaction energy in kJ/mol
C/C=C(\C)CC(S)(Cl)SC → C/C=C(\C)CC(=S)Cl.CS: 156 ± 3, +61 ± 3
CSC(N)CC[SiH3] → CS.N=CCC[SiH3]: 199 ± 2, +83 ± 2
C=C[C@@H](C)[C@H](N)SC → C=CC(C)C=N.CS: 206 ± 2, +83 ± 2
CSC1CCCN(C#N)N1 → CS.N#CN1CCCC=N1: 236 ± 3, +55 ± 3
C=N/C(=C\C)CSC → C=CC(=C)N=C.CS: 300 ± 9, +95 ± 2
CS[C@@]1(C)C[C@]1(F)OC=O → C=C1CC1(F)OC=O.CS: 364 ± 3, +156 ± 3

* * *

Calculated relative energies of isomers, kcal/mol (electronic energies, gas phase; best shapes found; ±0.6 kcal/mol)

| isomer | energy |
|---|---|
| COC(F)CCC#N | 0.0 |
| CCC(F)(C#N)OC | 5.2 |
| COC1(F)CCC1=N | 23.7 |
>>>

Sweets With Santa

Lindsay Mora, the new culinary teacher, has volunteered to have her students bake for the event. Trevor said Sign Up Genius is all set-need to spread the word. Sponsor levels are $100-$500. Sandy's company sponsored $200; Child and Adult Orthodontics sponsored $100; Key Bank $100; Other sponsors are Life Long Dental, Webster Bank, Brodeur and Company, AT&T, Liberty Bank. Sandy will also ask Wildwood Pediatrics. Lighthouse Print Shop donated 1-2 print boards.

There will be flyers promoting Sweets With Santa for report card night. This is the last meeting before the event.

There was another discussion on class dues.

Meeting adjourned at 8:06.